How healthy is your gut bacteria?
If you’re not sure, you’re not alone.
Gut health has become one of the most discussed topics in health and wellness. But despite the chatter, most people are still learning how to go about improving their digestive health.
____________
Easiest reactions found, calculated (gas phase, electronic energies; reactants and products apart; closed-shell steps only)

Reactions of FCC1=CCSC1
  C=C(CF)C1CS1   barrier 253 ± 9 kJ/mol, energy change 69 ± 2 kJ/mol
  C=CC(C=S)CF   barrier 277 ± 2 kJ/mol, energy change 90 ± 2 kJ/mol
  F[C@@]12CSC[C@@H]1C2   barrier 307 ± 9 kJ/mol, energy change 28 ± 2 kJ/mol
  C=C1C=CSC1.F   barrier 321 ± 2 kJ/mol, energy change 29 ± 2 kJ/mol

Reactions of C1N=NC2(CN2)O1
  NCc1nnco1   barrier 215 ± 2 kJ/mol, energy change -161 ± 2 kJ/mol
  CNc1nnco1   barrier 244 ± 2 kJ/mol, energy change -160 ± 2 kJ/mol
  C1=[NH+][N-]C2(CN2)O1   barrier 254 ± 2 kJ/mol, energy change 92 ± 2 kJ/mol
  OC/N=N\C1=NC1   barrier 277 ± 2 kJ/mol, energy change 138 ± 2 kJ/mol

Reactions of C=C(N)C(C)C(=C)OC=N
  C#N.C=C(N)C(C)C(C)=O   barrier 156 ± 3 kJ/mol, energy change -14 ± 3 kJ/mol
  C=C1OC(N)CC(N)=C1C   barrier 222 ± 3 kJ/mol, energy change -79 ± 3 kJ/mol
  C/C=C(/C)OC=N.C=C=N   barrier 268 ± 3 kJ/mol, energy change 123 ± 3 kJ/mol
  C=C(OC=N)C(C)C(C)=N   barrier 289 ± 3 kJ/mol, energy change -4 ± 3 kJ/mol
  C=C(OC=N)[C@@]1(C)C[C@H]1N   barrier 331 ± 3 kJ/mol, energy change 55 ± 3 kJ/mol

Reactions of C=N[C@@H](O)[C@H](C)CC(=S)NN
  C=N[C@@H](O)[C@H](C)C/C(S)=N\N   barrier 164 ± 3 kJ/mol, energy change 45 ± 3 kJ/mol
  C=N[C@H]1O[C@]([S-])([NH2+]N)C[C@H]1C   barrier 207 ± 3 kJ/mol, energy change 95 ± 3 kJ/mol
  C=N.CC(C=O)CC(=S)NN   barrier 209 ± 3 kJ/mol, energy change 59 ± 3 kJ/mol
  C=NC=O.CCCC(=S)NN   barrier 405 ± 3 kJ/mol, energy change 61 ± 3 kJ/mol
  C=CC.C=NC=O.NNC=S   barrier 407 ± 3 kJ/mol, energy change 180 ± 3 kJ/mol

Reactions of CC1(C=S)OCCCO1
  C/C(=C/S)OCCC=O   barrier 194 ± 3 kJ/mol, energy change 19 ± 3 kJ/mol
  C[C@]12OC[C@H](CO1)[C@@H]2S   barrier 256 ± 3 kJ/mol, energy change -56 ± 3 kJ/mol
  C=C(C=S)OCCCO   barrier 271 ± 3 kJ/mol, energy change 46 ± 3 kJ/mol
  CC(=C=S)OCCCO   barrier 292 ± 3 kJ/mol, energy change 91 ± 3 kJ/mol
  SC1CC12OCCCO2   barrier 296 ± 9 kJ/mol, energy change 44 ± 3 kJ/mol
  C=CCOC(C)(O)C=S   barrier 348 ± 3 kJ/mol, energy change 41 ± 3 kJ/mol

Reactions of C/C(=C\S)CS.C=C=C/C=C/N
  C=C1C=C[C@@H](N)[C@@](C)(CS)[C@@H]1S   barrier 95 ± 4 kJ/mol, energy change -218 ± 4 kJ/mol

Reactions of CC1(F)CN2ON2S1
  CC1(F)C[N+]([O-])=NS1   barrier 71 ± 9 kJ/mol, energy change -183 ± 2 kJ/mol
  CC1(F)CN=[N+]([O-])S1   barrier 134 ± 9 kJ/mol, energy change -183 ± 2 kJ/mol
  CC1(F)C[N-]ON=[S+]1   barrier 156 ± 9 kJ/mol, energy change 38 ± 2 kJ/mol
  CC(F)([S-])C[N+]1=NO1   barrier 208 ± 9 kJ/mol, energy change 185 ± 9 kJ/mol
  CC1=CN2ON2S1.F   barrier 239 ± 2 kJ/mol, energy change 55 ± 2 kJ/mol
  CC(F)(C=N)SN=O   barrier 338 ± 3 kJ/mol, energy change -172 ± 2 kJ/mol

Reactions of N=C[SiH2]CBr
  N/C=[SiH]/CBr   barrier 225 ± 2 kJ/mol, energy change 78 ± 2 kJ/mol
  C[SiH](Br)C=N   barrier 227 ± 2 kJ/mol, energy change -168 ± 2 kJ/mol
  N=CC[SiH2]Br   barrier 233 ± 2 kJ/mol, energy change -154 ± 1 kJ/mol
  BrC[SiH]1CN1   barrier 260 ± 2 kJ/mol, energy change 4 ± 2 kJ/mol

Reactions of C=C=C(O)/C(N)=C(/C)C=C
  C=C1CC=C(C)C(N)=C1O   barrier 80 ± 3 kJ/mol, energy change -169 ± 3 kJ/mol
  C=C1C(=O)C(N)=C(C)C1C   barrier 192 ± 3 kJ/mol, energy change -221 ± 3 kJ/mol

Reactions of C/C=C(\S)OC
  CC=C=S.CO   barrier 159 ± 2 kJ/mol, energy change 81 ± 2 kJ/mol
  CCC(=S)OC   barrier 205 ± 2 kJ/mol, energy change -69 ± 2 kJ/mol
  C=CC(=S)OC.[H][H]   barrier 223 ± 2 kJ/mol, energy change 82 ± 2 kJ/mol
____________
-- end --
Let’s start with the basics.
The Role of Gut Bacteria in Your Health
The gut microbiome is part of the digestive tract that consists of trillions of microbes, also known as microbiota. It is made up of several species of probiotic bacteria and other microorganisms that are mostly specific to each individual host. Rest assured, this bacteria is considered good bacteria! The good bacteria that line our small and large intestine help to protect our immune system and provide various other health benefits. Lifestyle factors such as diet, exercise and stress levels can influence the composition and function of our gut microbiome!
Good bacteria and other microorganisms make up your microbiome.
You might be a little freaked out knowing that there is a giant colony of bacteria living in your intestines. But there’s no need to worry; these microorganisms are there to help! The good bacteria in your gut help maintain a balanced, long-term interaction with your body called symbiosis. They work to create a healthy and safe environment for the host (that’s you) so that the rest of your body can maintain proper function and ward off any foreign invaders.
When we don’t take care of our microbiome, bad bacteria, sometimes called pathogens, can find their way in. These pathogens can alter your flora and cause damage to your intestinal wall, decreasing overall immunity.
What Causes Poor Gut Health?
Poor Nutrition
Processed foods that contain chemical additives can negatively impact the environment your microbiota live in. Foods with refined sugar and starch, hydrogenated fats and laboratory-made flavor enhancers are difficult for our gut bacteria to break down, causing increased inflammation within the gut. Eating these types of foods limits bacterial diversity and growth. Poor diversity within the gut flora can make it more difficult to recover from illness and infection. [1][2]
Drinking Alcohol
Excessive alcohol intake interrupts the digestive process. It can cause dysbiosis, or a microbial imbalance, that can lead to gas, bloating, constipation, abdominal pain and more. Not all alcohol has negative impacts on the gut microbiome; however, overconsumption and certain types of alcohol can decrease the number of beneficial bacteria within your gut. [3][4][5]
Drinking too much alcohol can negatively impact your digestion and overall gut health.
[a table of results, not part of this piece]
=====
Computed reactions, easiest found (gas phase, no zero-point energy; from a machine-learned potential, ±3 kJ/mol)

reaction, barrier, reaction energy (kJ/mol)
CCO/C=C/C(C#N)=C/N >> CCO[C@@H]1C=C(C#N)[C@H]1N  162  +81
CCO/C=C/C(C#N)=C/N >> CCO/C=C/C(=C=N)C=N  237  +118
CCO/C=C/C(C#N)=C/N >> [C-]#[N+]C(=C\N)/C=C/OCC  242  +96

-----

Loss of methylamine, calculated barrier (gas phase, no zero-point energy; closed-shell steps only; ±0.6 kcal/mol)

(barrier; kcal/mol)
NCC(O)/C=C/C(N)=O>>CN.NC(=O)/C=C/C=O  97.3
NCC(O)/C=C\CC(=O)O>>CN.O=C/C=C\CC(=O)O  97.5
N=C(N)CC(O)CN>>CN.N=C(N)CC=O  94.8
C=CCC(CC)CNC>>C=CCC(=C)CC.CN  73.4
C=CC(O)CN>>C=CC=O.CN  97.2
CNC1CCC1=S>>CN.S=C1C=CC1  68.2

-----

Calculated reaction path (gas phase, electronic energies; machine-learned potential, ±0.6 kcal/mol)

CB1BCCC(Cl)O1 → CB1OC1CCBCl

Reactant (Å):
C -1.7 1.2 -1.6
B -0.6 0.8 -0.6
B 0.9 0.1 -0.8
C 1.2 -1.2 -0.0
C 0.4 -1.2 1.3
C -0.0 0.2 1.7
Cl 1.5 1.3 1.6
O -1.0 0.7 0.8
H -2.7 1.3 -1.1
H -1.8 0.6 -2.4
H -1.4 2.2 -2.0
H 1.8 0.6 -1.6
H 0.8 -2.0 -0.7
H 2.2 -1.4 0.1
H -0.5 -1.8 1.2
H 1.0 -1.6 2.1
H -0.4 0.3 2.7

Transition state (Å), 32.1 kcal/mol above it:
C -1.5 1.4 -1.5
B -0.7 0.7 -0.4
B 1.0 0.3 -0.4
C 1.0 -1.3 -0.0
C 0.4 -1.3 1.4
C -0.5 -0.1 1.5
Cl 1.9 1.3 1.0
O -1.5 0.2 0.7
H -2.5 1.7 -1.2
H -1.5 0.8 -2.3
H -0.9 2.3 -1.8
H 1.5 0.7 -1.5
H 0.5 -1.8 -0.7
H 2.0 -1.7 0.0
H -0.3 -2.1 1.5
H 1.1 -1.3 2.2
H -0.4 0.5 2.4

Product (Å), at -10.2 kcal/mol:
C -1.4 1.7 -1.0
B -1.3 0.6 0.1
B 1.8 -0.1 -0.7
C 1.0 -1.3 -0.1
C 0.3 -1.1 1.3
C -0.8 -0.1 1.3
Cl 2.3 1.3 0.2
O -2.0 -0.5 0.4
H -2.4 1.9 -1.3
H -0.8 1.4 -1.9
H -0.9 2.7 -0.7
H 2.1 -0.1 -1.9
H 0.2 -1.6 -0.8
H 1.7 -2.1 -0.0
H 0.0 -2.0 1.7
H 1.1 -0.6 2.0
H -1.2 0.1 2.3

Bond lengths, start to saddle to product (Å; atoms in order): B2–B3 1.71, 1.75, 3.29; C6–Cl7 1.82, 2.81, 3.57; B2–C6 2.36, 2.01, 1.52; B3–Cl7 2.72, 1.93, 1.75
=====
Anxiety & Stress
Ever heard of the gut-brain connection? New research is telling us that your mood can negatively or positively influence your gut health. Although human studies are limited, several mice studies have shown that increased anxiety and stress reduce beneficial bacteria within the gut and alter its composition. [6][7]
Autoimmune Conditions
Our friendly gut bacteria produce short-chain fatty acids through fermentation, which help to protect our immune system and prevent inflammation. However, the immune systems of those who suffer from autoimmune conditions mistakenly attack themselves, causing gut inflammation and diminished growth of beneficial gut bacteria. This can cause fatigue, difficulty concentrating, joint pain and skin rashes.
Blood Sugar Problems
Studies on the microbiota have found links between poor glycemic control and imbalanced gut flora. Individuals with type 2 diabetes may experience this disruption of beneficial bacteria due to shifts in certain metabolic hormones and decreased production of short-chain fatty acids. [8]
Antibiotics can kill off good bacteria in your stomach.
Too Many Antibiotics
Medications, specifically antibiotics, have shown to cause negative side effects to a healthy gut. Antibiotics work to treat infections and diseases by killing bacteria and preventing them from multiplying. Although antibiotics can be life-saving, a single treatment can change the composition and diversity of probiotic strains, such as bifidobacteria and lactobacilli. Poor bacterial diversity has been associated with increased risk of eczema, asthma, allergies, breast cancer and bowel cancer. [9][10]
Signs & Symptoms of Poor Gut Health?
Irritable bowel syndrome (IBS) is a gastrointestinal (GI) disorder characterized by chronic abdominal pain, diarrhea, constipation, indigestion and other GI symptoms. This can cause gut microbiome alterations and increase risk for small intestinal bacterial overgrowth (SIBO), which leads to severe nutritional deficiencies. [11]
Weight Fluctuations
If you notice you are gaining or losing weight without changing your exercise routine or diet, you may need to get your gut health in check! Weight fluctuations may mean that you are experiencing malabsorption, or the inability of your body to break down food and nutrients.
The text is interrupted here by a table of results:
~~~
[1,3] hydrogen shift, calculated (electronic energies, gas phase; closed-shell steps only; ±0.6 kcal/mol)

barrier in kcal/mol
[SiH3]CCC(S)(N[SiH3])[SiH2][SiH3]>>[SiH3]CCC([S-])([NH2+][SiH3])[SiH2][SiH3]  32
O=C1CC=NC1Cl>>OC1=C(Cl)N=CC1  81
CC(=O)/C=C/C(O)C(F)(F)F>>CC(O)=C=CC(O)C(F)(F)F  66
C=CC(O)C(=O)O>>C=CC(O)=C(O)O  75
CS(=O)(=O)/C=C\CO>>CS(=O)(O)=C=CCO  66
C=CC(O)C(F)(F)F>>C/C=C(/O)C(F)(F)F  80
O=C(C=S)/C=N\C1CC1>>OC(=C=NC1CC1)C=S  75
C=CNC1=COCOC(C)O1>>C/C=N/C1=COCOC(C)O1  63
C[C@H](C(=O)[SiH3])[C@@H](N)S>>C/C(=C(\O)[SiH3])C(N)S  68
C[C@H]1C[C@H](O)N=C(O)O1>>C[C@H]1C[C@H](O)NC(=O)O1  37
C=C(C)C/C(=N/C)[SiH2]C>>C=C(C)/C=C(/NC)[SiH2]C  58
C=C(N)C(C)C(=C)OC=N>>C=C(OC=N)C(C)C(C)=N  69
N/C=C/C(N)[SiH2]N>>N=CCC(N)[SiH2]N  66
[BH3-]C(C=[OH+])P(C)C>>BC(CO)P(C)C  1
C=C=C1NC=NOC1Cl>>C=CC1=NC=NOC1Cl  63

-----

Computed reactions and barriers (electronic energies, gas phase; relative to separate molecules; from a machine-learned potential, ±3 kJ/mol)

CC(=O)/[CH:1]=C/Cl.C[S+](C)[CH2-:2]>>CC(=O)[CH:1]([CH-]Cl)[CH2:2][S+](C)C
formed C1–C2
Ea = 88 kJ/mol, reaction energy +56 kJ/mol
~~~
Feeling tired all the time? Wondering why you can’t sleep at night? Well, most of the serotonin in your body, a hormone that affects sleep, is made in your gut! So If you haven’t had a good night’s sleep in a while, your microbiome might be to blame!
Poor gut health can adversely impact your ability to get a good night’s sleep.
Skin Irritation
If you have ever noticed an eczema flare-up after a week of “cheat days”, it may be related to your gut health! Poor dietary choices can cause small gaps in the intestinal wall to loosen or open, allowing certain proteins that can irritate the skin to leak into your body.
Food Intolerances
When your body is intolerant to certain foods, it’s because it cannot break that food’s nutrients down or absorb them properly. This causes inflammation within your gut leading to undesirable symptoms such as gas, bloating, abdominal pain and nausea.
How Can I Improve My Gut Health & Digestion?
Eat a Balanced Diet
Proper nutrition is the key to a flourishing microbiome! Incorporating vegetables, fruits and fiber-filled whole grains into your diet will amplify the diversity of your flora. Healthy foods provide nutrients that feed the good bacteria in our guts to help them grow and function normally. Aim to eat 5 servings of fruits and vegetables per day to protect your gut!
Supplements and fermented foods containing probiotics can improve your gut health.
Add Probiotics Foods & Supplements
Probiotics are the live bacterial cultures that line our intestinal wall! There are thousands of different types of probiotics that exist in our bodies. Lactobacillus and bifidobacterium are two of the most commonly known and researched probiotic strains available in probiotic supplements. As always, be sure to consult your doctor before taking any dietary supplements! Probiotic foods are usually fermented foods that include yogurt, kefir, kimchi, sauerkraut, kombucha and tempeh.
Get Enough Prebiotics
Prebiotics, or fiber, are the foods that probiotics eat! Without prebiotic fiber, our probiotic bacteria cannot grow properly! Foods high in fiber, such as onions, bananas, apples, asparagus, artichokes and other complex carbohydrates can help you maintain a flourishing microbiome. Consuming anywhere from 25 to 38 grams of fiber per day is recommended for optimal gut health.
Stock Up on Polyphenols
Polyphenols are foods packed with antioxidants that help to decrease inflammation. Polyphenol foods are difficult to digest, so they get eaten up by the probiotic bacteria in your gut! This combats any prior gut inflammation and ensures that your flora is healthy. Foods rich in polyphenols include blueberries, dark leafy greens, green tea, coffee, red wine and even dark chocolate!
Foods that are rich in polyphenols, such as blueberries, can help reduce gut inflammation.
Exercise Regularly
It’s no secret that working out relieves stress and improves your overall health. So it comes as no surprise that physical activity improves your gut health, too! Regular exercise has shown to allow our gut microbes to produce ample amounts of short-chain fatty acids. Higher levels of short-chain fatty acids within your body help protect your immune system! [12][13]
Try an Elimination Diet
Elimination diets, like the FODMAP diet, help you find food sensitivities or intolerances that can negatively impact your gut. These diets require that you eliminate certain food groups, then add them back in over time in order to identify a trigger food or food group. Once a specific food group or food is identified as a trigger, you can exclude it from your diet so that you no longer experience symptoms! Be sure to follow up with a gastroenterologist and/or gastrointestinal dietitian before starting an elimination diet.